
“But it could have ended up being a huge problem any of those instances. That’s the thing. You don’t know that it’s going to work out until it does.”

Do you have a source for the claim that the average salary is $4 million? I can’t find anything that says that, and the stuff that I can find says the average was closer to $2 million back in 2015. Given that Chauncey has no GM experience, I wouldn’t expect him to be offered a huge contract. In fact, I would expect

Unrelated to the piece above, numbers from a calculation:
'''
Loss of water, calculated reaction energy and barrier (gas phase, no zero-point energy; products apart; closed-shell steps only)

reaction energy, barrier in kJ/mol
CC[C@](F)(Cl)[C@H]1[C@H]([SiH3])N1O | CC[C@](F)(Cl)C1=N[C@H]1[SiH3].O | -33 ± 3 | 276 ± 3
NC(O)/C=C/[SiH3] | NC=C=C[SiH3].O | 108 ± 2 | 283 ± 2
COC(=O)C(O)/C=C\F | COC(=O)C=C=CF.O | 120 ± 3 | 305 ± 3
CCC(O)(CC)N=O | C/C=C(/CC)N=O.O | 65 ± 2 | 317 ± 2
OC/C=C/C(F)F | C=C=CC(F)F.O | 93 ± 2 | 324 ± 2
C=CCC(O)/C=C/CC#N | C=CCC=C=CCC#N.O | 108 ± 3 | 332 ± 3
C#CC(O)/C=C/CO | C#CC(O)C=C=C.O | 95 ± 1 | 335 ± 1
C=CC(O)CF | C=C=CCF.O | 99 ± 2 | 336 ± 2
COC/C=C/C(O)C(F)(F)F | COCC=C=CC(F)(F)F.O | 103 ± 3 | 356 ± 3
O=C(O)CC(O)/C=C\O | O.O=C=CC(O)/C=C\O | 171 ± 2 | 363 ± 2
'''

You’re attacking a strawman version of me for saying that service industry workers deserve to be treated badly and called names (which are things I literally never said, and it takes either willfully ignoring what I actually did say OR being too stupid to comprehend what was actually written) but in literally the next

Holy shit. Your clairvoyance is truly astounding.

I wonder if she’s getting a masters degree anywhere.

It’s entitlement to order for 10 people? But if those guys came in and ordered individually it would be okay? How is that any different for the person who has to make ten orders? What is this ridiculous logic that y’all apply to your lives?

HAHAHAHAHAHA, Kinja strawmanning at it’s finest. Cheers pal.

Thank you! This was exactly my mentality at these jobs. I’m literally being paid to do this sort of shit. It’s literally the chipotle employees’ job to put food in containers. Complaining that this guy asks you to do your job in this way is ridiculous given that the whole point of chipotle is to allow people to

Which is an absurd claim. If it becomes a minor trend then it gets taken into account. If it ACTUALLY slows things down (which, again, it won’t, because when Chipotle is busy everyone waits to PAY at the register, so things going two seconds slower at another station won’t impact people’s wait times) then the

“No one in my immediate family except for me ever did anything but food service and while there is plenty to complain about (rude customers, asshole bosses, low pay), doing the basic elements of your job a little differently is not one of them.”

I’m not ignoring that. But here’s the thing- “It wasn’t the end of the world and it always worked out in the end”. It’s literally part of a managers job, it’s a regular enough occurrence to be expected, and it’s something that works out fine without causing a major problem. Like I said, we’ll have to agree to

Agree to disagree. As someone who has worked retail many times as a younger man I can recall this situation happening with some frequency. I never for a second found it to be a frustrating experience or something that was cause for annoyance. It always just seemed like a regular part of the job, and a natural

I agree that it probably took ever so slightly longer to fill his order. I disagree that it takes the patience of a saint not to get angry or upset with people because your day is slowed down by 5-10 seconds. Especially if you go to Chipotle where you’re already expecting a line, and if they’re actually busy none of

That’s all true, and makes it understandable that it would create additional challenges. But that’s entirely different from being upset with the person who does it. Jobs frequently have challenges. Being angry or offended at people who inadvertently make your day a little more challenging is just absurd to me. If

Yeah, I’ve heard those arguments too. But it seems like it makes a lot more sense as a parent to respond to those worries by saying “which is why I’m going to wait until they’re old enough to a) want to have it done, and b) be responsible enough to take care of it themselves” than to say “which is why I’m going to

Holy cow, now this guy is causing people to lose promotions and raises and jobs?! Lol, people’s outrage and exaggeration is literally boundless.

“In the short term, he’s holding up the line for other people waiting to order because he had to be oh-so-”clever.”
I’ve been at a busy chipotle a time or two in my life. I’ve even seen people ask for various things on the side. In my experience, the average increase in the amount of time it takes to scoop something in

My brother and his wife pierced by niece’s ears when she was like 3 months. I always thought it was a super weird thing to do for a whole host of reasons . A) Who cares? Pierced ears are cosmetic, so why do you care how fashionable your 6 month old is? B) Why are you forcing your child to undergo a scary and painful

“It’s the job, but most customers are annoying and needy.”